Philadelphia: Pope Francis met with victims of child sexual abuse on Sunday on the final day of his US visit and promised to hold accountable those responsible for the scandal in the church, delivering a powerful warning to American bishops accused of covering up for pedophile priests instead of reporting them to police.

Computed reactant, transition state and product (gas phase, no zero-point energy; from a machine-learned potential, ±0.6 kcal/mol)

C#CC(F)(C#CC)N=C → C#N.C=C=C(F)C#CC (loss of hydrogen cyanide)

15
reactant, positions in Å
C -2.56 0.99 -0.96
C -1.81 0.42 -0.21
C -0.88 -0.33 0.65
F -1.36 -0.23 1.94
C 0.46 0.25 0.59
C 1.57 0.73 0.54
C 2.90 1.32 0.49
N -0.79 -1.76 0.38
C -1.19 -2.19 -0.74
H -3.23 1.52 -1.60
H 2.94 2.11 -0.26
H 3.64 0.56 0.23
H 3.16 1.74 1.45
H -1.10 -3.26 -0.92
H -1.62 -1.56 -1.52

15
transition state, 41 kcal/mol above the reactant
C -2.43 0.26 -1.17
C -1.81 0.60 -0.12
C -0.89 0.02 0.75
F -1.33 -0.26 1.99
C 0.48 0.47 0.72
C 1.63 0.83 0.69
C 3.02 1.26 0.65
N -0.71 -1.73 0.14
C -1.32 -2.05 -0.86
H -3.11 0.69 -1.88
H 3.16 2.04 -0.09
H 3.68 0.43 0.41
H 3.31 1.66 1.62
H -1.43 -2.96 -1.42
H -2.10 -0.95 -1.36

15
product, -2 kcal/mol relative to the reactant
C -2.48 0.24 -1.23
C -1.74 0.38 -0.17
C -0.95 0.51 0.87
F -1.44 0.26 2.11
C 0.41 0.90 0.83
C 1.57 1.24 0.81
C 2.97 1.64 0.78
N -0.43 -2.87 -0.13
C -0.87 -3.51 -0.99
H -3.07 1.07 -1.62
H 3.13 2.42 0.04
H 3.61 0.79 0.53
H 3.27 2.03 1.75
H -1.28 -4.09 -1.78
H -2.55 -0.71 -1.74

Changing bonds at start, saddle and product (Å; atoms numbered as listed): C3-N8 1.46, 1.86, 3.57; C9-H15 1.09, 1.44, 3.35; C1-H15 2.78, 1.27, 1.08

* * *

Computed reactions and their energies (gas phase, no zero-point energy; reactants and products apart; closed-shell steps only; machine-learned potential, ±3 kJ/mol)

reactant: C=C(C#CF)OC
product: C=C=C=CF.C=O
reaction energy: +32 kJ/mol

reactant: C=C(C#CF)OC
product: CCC(=O)C#CF
reaction energy: -86 kJ/mol

reactant: CC1=C(N)S1.COCN=C=N
product: COCN1C(=N)C1(C)C(N)=S
reaction energy: -175 kJ/mol

reactant: CC1=C(C)[SiH2]C(C)(C)C1
product: C=C=C(C)CC(C)(C)[SiH3]
reaction energy: +164 kJ/mol

reactant: CC1=C(C)[SiH2]C(C)(C)C1
product: C[C@@H]1[SiH2][C@]2(C)C[C@@]1(C)C2
reaction energy: +49 kJ/mol

* * *

Calculated relative energies of isomers, kJ/mol (electronic energies, gas phase; best shapes found)

C=C/C=C(C=N)\C=N/N < N=C/C(=C\N=N)C1CC1 < C=CCC(=C=NN)C=N < N=CC(=C=NN)C1CC1
0, 69 ± 3, 76 ± 3, 88 ± 3

---

C=C(N)C(=N)/N=C(\C)ON < C=C(/N=C(\N)C(C)=N)ON < C=C(/N=C(\N)C(=C)N)ON
0, 21 ± 3, 42 ± 3

---

CC[C@@H]1COC[C@H]1O < C=C(CC)C(O)CO < CC[C@@]1(C)OC[C@H]1O < CC[C@@]1(C)O[C@@H]1CO
0, 22 ± 1, 48 ± 1, 56 ± 1

---

N#CC/C=[NH+]\O < [NH+]#CC/C=N\O < N#CC/C=N\[OH2+]
0, 12 ± 2, 84 ± 2

---

OC1(F)CPCN=C1CS < CPC/N=C(/CS)C(=O)F < OC1(F)CPCN/C1=C/S < C=N[C@@H](CS)[C@@](O)(F)C=P
0, 22 ± 3, 32 ± 3, 118 ± 3

---

N[C@@H]1C=N[C@@](Cl)(/C(F)=C/Cl)O1 < N=C/C=N\C(O)(Cl)/C(F)=C/Cl < NC1=CN2[C@](Cl)(O1)[C@]2(F)CCl < F/C(=C\Cl)[C@]1(Cl)N[C@H]2N[C@H]2O1
0, 69 ± 3, 81 ± 3, 104 ± 3
The text goes on here.


The pontiff disclosed the gesture of reconciliation at the start of a meeting with American bishops gathered in Philadelphia for a big rally on Catholic families.

But in a move that signaled a new effort by the church to redirect the discussion, the Vatican said not all five of the victims were abused by members of the clergy; some of the three women and two men had been victimized by family members or educators.

Francis praised the victims as "true heralds of mercy" who deserve the church's gratitude for their "essential contribution" toward establishing the truth. Saying sex abuse in the church can no longer be kept a secret, he promised to "zealously" protect young people and see that "all those responsible are held accountable."

The pope has agreed to create a new Vatican tribunal to prosecute bishops who failed to protect their flock by covering up for pedophile priests.

It was his second such meeting: Last summer he met at the Vatican with a group of victims of child-molesting priests. But Francis and U.S. Bishops have also argued that child molestation is a serious problem beyond the church, especially within families and in schools. The pope's meeting with victims abused by people other than priests underscored that point.

The Archdiocese of Philadelphia has been hit hard by the scandal and has been the subject of repeated grand jury investigations, including one that accused it keeping on assignment more than three dozen priests facing serious abuse accusations. A monsignor was found guilty of endangering children by not removing pedophile priests, becoming the first American church official convicted of such an offense.

Victims' groups had complained earlier in the week that Francis had neglected to address their plight when he congratulated bishops for their "courageous" and generous response to the scandal. Sunday's meeting took place a day after the pope celebrated Mass with Justin Rigali, the cardinal who was archbishop in Philadelphia when the archdiocese was accused of sheltering pedophiles.

The Vatican spokesman, the Rev. Federico Lombardi, said the pope met with the survivors for a half-hour at the San Carlo Borromeo seminary. He said the pope prayed with them, listened to their stories and expressed his closeness in their suffering and his "pain and shame" in the case of those abused by priests.